Can I ask anyone to serve as Godparent?
No. There are a few guidelines for Godparents. Your child's Godparent must:
- be at least 16 years old
- have received the Sacraments of Initiation him/herself. The Sacraments of Initiation are Baptism, Eucharist and Confirmation. With those three Sacraments, they are fully initiated members of the Catholic Church.
- be practicing the Catholic faith.
What kind of documents are needed?
The Godparent will have to submit a copy of his/her Baptism/Confirmation Certificate, and a "Sponsor Letter".
The Baptism/Confirmation Certificate is easily obtained by contacting the Catholic Church where the Godparent received those Sacraments.
The Sponsor Letter is easily obtained by contacting the Catholic Church where the Godparent currently attends Mass.
Churches are used to sending these documents out with a simple phone call. Those documents should be given to your clergyman well ahead of the Baptism ceremony.
Why does the Godparent have to be a practicing Catholic?
In the Baptism ceremony, the Godparent is literally promising that the child will be raised in the Catholic faith. While the teaching of the faith falls primarily on the parents, the Godparents still play a significant role. In most cases, they will play the role of leading by example in their faith. The child will be able to look up to them to see how to live the Catholic Christian life. If the potential Godparent isn't living the faith, he/she can't make the promise during the Baptism ceremony that the child will learn how to live the faith from him/her.
Why does practicing the faith matter, since lots of people don't go to church?
Throughout Scripture, and human history, God has shown us how He wants to be worshipped. He even gave us the Ten Commandments. The Third Commandment states that we must keep HOLY the Sabbath. We keep it HOLY in the way that He has instructed attending Mass.
God wants us to love Him with all of our heart, soul and mind. So receiving the Sacraments is extremely important, but it doesn't end there. We must then live the faith and never stop studying the faith. Even the Pope continues to do should we!
Are these requirements new?
Definitely not. In fact, from ancient days, the Church has followed these guidelines. One interesting document you can find online is called the Didache, which shows how people were to be brought into the Church. Interestingly, it also shows that the Church has been the source of truth and light from the beginning.
What if I can't find anyone to be a Godparent?
Talk to your clergyman to see if he can suggest someone. That person would participate in the Baptism ceremony, and would be listed on the child's Baptismal certificate.
How long does the ceremony last?
The typical Baptism ceremony lasts about 30 minutes.
What time of day can I have my child Baptized?
Talk to your clergyman. Baptisms typically happen on Saturdays between 11am-3pm, but other times may be arranged throughout the week and weekend.

# Request
Write out the line further down that has "C[C@]1(CF)C(=O)[C@@H]2C=C[C@@]1(N)C=C2".

# Material
'''
Calculated barriers (gas phase, no zero-point energy; relative to separate molecules; from a machine-learned potential)

# N#CCC=C=O.Nc1ccccc1
  N#CCCC(=O)Nc1ccccc1   barrier 34.0 ± 0.9 kcal/mol  (addition)
  N=C1C=CC=CC1C(=N)CC=C=O   barrier 37.5 ± 0.9 kcal/mol  (addition)
  N#CC[C@H]1C(=O)[C@H]2C=C[C@@H]1C(N)=C2   barrier 41.4 ± 1.0 kcal/mol  ([4+2] cycloaddition)
  N#C/C=C/C(=O)C1C=C(N)C=CC1   barrier 53.0 ± 0.9 kcal/mol  (addition)
  NC1(N=C=CC=C=O)C=CC=CC1   barrier 55.3 ± 0.9 kcal/mol  (addition)

* * *

# Nc1ccccc1.O=C=CCC1CC1
  NC1=C[C@H]2C=C[C@@H]1C(=O)[C@H]2CC1CC1   barrier 39.8 ± 2.3 kcal/mol  ([4+2] cycloaddition)
  NC1=C[C@H]2C=C[C@@H]1[C@@H](CC1CC1)C2=O   barrier 46.5 ± 1.0 kcal/mol  ([4+2] cycloaddition)

* * *

# CC(=C=O)C1CC1.Nc1ccccc1
  C[C@]1(C2CC2)C(=O)[C@@]2(N)C=C[C@@H]1C=C2   barrier 39.0 ± 1.0 kcal/mol  ([4+2] cycloaddition)

* * *

# CC(=C=O)CF.Nc1ccccc1
  C[C@]1(CF)C(=O)[C@@H]2C=C[C@@]1(N)C=C2   barrier 37.5 ± 0.9 kcal/mol  ([4+2] cycloaddition)
  C[C@H](CF)C(=O)[C@@H]1C=CC=CC1=N   barrier 45.6 ± 0.9 kcal/mol  (addition)
  CC(=C=O)C(F)C1(N)C=CCC=C1   barrier 69.9 ± 1.0 kcal/mol  (addition)

* * *

# CC(=O)OC(C)=C=O.FB(F)F
  CC(=O)C(C)(OB(F)F)C(=O)F   barrier 23.2 ± 0.8 kcal/mol
  CC(=O)O/C(C)=C(\F)OB(F)F   barrier 24.1 ± 0.8 kcal/mol
  CC(=C=O)OB(F)F.CC(=O)F   barrier 24.5 ± 0.8 kcal/mol
  C[C@]1(F)OC(=O)C[C@H]1OB(F)F   barrier 33.5 ± 0.8 kcal/mol
  C/C(C=O)=[O+]/[B-](F)(F)F.C=C=O   barrier 42.0 ± 0.9 kcal/mol

* * *

# CC(O)=C=O.FB(F)F
  C/C(O)=C(/F)OB(F)F   barrier 20.3 ± 0.6 kcal/mol

* * *

# FB(F)F.O=C=CCc1ccncc1
  F[B-](F)(F)OC1=CCC2=CC=[N+]=CC21   barrier 27.6 ± 1.0 kcal/mol

* * *

# CC(=C=O)C1CO1.FB(F)F
  C[C@](B(F)F)(C(=O)F)[C@@H]1CO1   barrier 15.3 ± 0.8 kcal/mol

* * *

# CC=C=O.FB(F)F
  CC(B(F)F)C(=O)F   barrier 14.2 ± 0.6 kcal/mol
  CC(=C=O)B(F)F.F   barrier 36.3 ± 0.6 kcal/mol
  C=C/C=[O+]\[B-](F)(F)F   barrier 64.6 ± 0.6 kcal/mol  (addition)

* * *

# FB(F)F.O=C=CCS
  O=C(F)C(CS)B(F)F   barrier 15.2 ± 0.6 kcal/mol
  FB(F)O/C(F)=C/CS   barrier 25.4 ± 0.6 kcal/mol
  F.O=C=CCSB(F)F   barrier 30.1 ± 0.6 kcal/mol
  F.O=C=C(CS)B(F)F   barrier 37.9 ± 0.6 kcal/mol
  F[B-](F)(F)OC1=[S+]CC1   barrier 42.4 ± 0.7 kcal/mol

* * *

# CC(=C=O)C(F)F.FB(F)F
  CC(B(F)F)(C(=O)F)C(F)F   barrier 17.6 ± 0.8 kcal/mol
  C/C(=C(/F)OB(F)F)C(F)F   barrier 26.2 ± 0.8 kcal/mol
  F.O=C=C(CB(F)F)C(F)F   barrier 62.3 ± 0.8 kcal/mol

* * *

# FB(F)F.O=C=CCBr
  O=C(F)C(CBr)B(F)F   barrier 16.5 ± 0.6 kcal/mol
  FB(F)O/C(F)=C\CBr   barrier 27.3 ± 0.6 kcal/mol

-----

Easiest reactions found, calculated (electronic energies, gas phase; relative to separate molecules; ±3 kJ/mol)

product, reaction energy, barrier (kJ/mol)

Start: CC(=C=O)C1CC1.c1cc[nH]c1
C/C(=C1/O[C@H]2C=C[C@@H]1N2)C1CC1	39	95
C[C@]1(C2CC2)C(=O)[C@H]2C=C[C@@H]1N2	-33	158
CC(=C=O)[C@H]1C[C@H]1[C@H]1C=CCN1	22	319
Start: CC(=C=O)C1CCC1.c1cc[nH]c1
C[C@H](C(=O)[C@@H]1C=CN=C1)C1CCC1	-45	166
Start: NCCC=C=O.c1cc[nH]c1
NCCCC(=O)C1C=CN=C1	-41	174
NCC/C=C(\O)C1C=CN=C1	-3	187
Start: C=CCC=C=O.c1cc[nH]c1
C=CC/C=C1\O[C@H]2C=C[C@@H]1N2	36	87
C=CCCC(=O)n1cccc1	-150	197
CC(CC=C=O)n1cccc1	-99	266

-----

Calculated reaction energies (gas phase, no zero-point energy; products apart; closed-shell steps only; ±0.02 eV)
'''

# Reply
  C[C@]1(CF)C(=O)[C@@H]2C=C[C@@]1(N)C=C2   barrier 37.5 ± 0.9 kcal/mol  ([4+2] cycloaddition)